OK - If the Son IS the exact impress of the Hypostasis of the Father,
then the Hypostasis of the Father IMPRESSES EXACTLY that of the Son...
Firstly, this is a uni-phenomenal bare assertion.
Secondly, it's presumptive deduction and inference only; and based on uni-phenomenality.
Thirdly, the charakter is the impress IN/UPON the wax. An individuated hypostasis would have to exist as a blank clone to be impressed and receive the stamp.
Fourthly, whatever is receiving the stamping must be ontologically compatible with noumenal creation; so either the Son can't be in creation or the Son is created, because heaven and the cosmos are a different phenomenon than God.
Fifthly, this would say zip, zilch, nada about the Holy Spirit as an individuated hypostasis.
Sixthly, if it's the EXACT impress of one hypostasis upon another, then the latter would also underlie its own ousia as well.
And seventhly, it all goes back to your perceptions of the multi-phenomenal God as uni-phenomenal.
But you're good at getting one side of the Rubik's Cube to be one color and just looking at that side (and then getting out the spray paint to change all the colors of the other sides).
Because the Hypostasis is the WHO of the Ousia...
Nope. The hypostasis "has" the ousia as the wealth of be-ing. Another individuated hypostasis as an exact impress would also "have" its own ousia.
So they have identical Hypostases...
Nope. There you go again with that horizontality of uni-phenomenality, and a God who can't even enter His own creation to dwell.
Which establishes a more-than-one hypostatic God...
This is the exact jacked-up hyper-inferential silliness that has plagued the faith for 1.7 millennia.
No. It establishes nothing but speculative and coercive conjecture by deduction and presupposition. And it leaves no apologetic whatsoever for the Holy Spirit as an individuated hypostasis.
So HOW are you reading this to say that
the Son and the Father have the SELF-SAME Hypostasis,
rather than two identical hypostases?
I told you in the last post.
The uncreated phenomenon impressed the uncreated noumenon to re-present God's singular hypostasis in created phenomenon.
Show me the back side of your cube...
I have. Repeatedly. You can't and won't see it. You think the impress IS the wax. You won't hear that charakter is the engraving, not the engravED object OF engraving. It stood for the tool, not the object being carved, stamped or engraved. And it meant the impression itself.
The impression with its particular features was considered as the exact RE-PRESENTATION of the object whose image it bore. And autos with the articular means same; not different objectively. It's the same objective reality.
And from charakter is charax, to engrave or impress a mark; a strong stake of wood used in ancient fortifications. Again, not the markED, but the mark. Ultimately, it was the stake driven into the dust of the ground of creation. The Word become flesh.
The Son as the charakter is the impression, not that which is being impressed. Not the wax, but the impression IN the wax. Not the markED, but the mark.
Example... The charakter would be the inscription on a piece of jewelry, NOT the necklace or ring itself.
This has nothing to do with an (alleged) individuated additional hypostasis for horizontality as uni-phenomenality; but everything to do with verticality as multi-phenomenality.
Qualitatively distinct, not quantitatively distinct.
And then there's the Holy Spirit that was just declared a third hypostasis by default. No exact or inexact impress at all, but still an alleged individuated hypostasis. Arrrgggghhhhh!!!!!!!
YOU. DON'T. UNDERSTAND. MULTI-PHENOMENALITY. And neither did the Patristics. If they had, it would have put all other anathemas and world non-religions on a trailer to the dung heap. But NOOOOOOOOOOO. We get three Gorilla-glued siamese triplets on a sheet of paper, in denial of God's attributes themselves.
A God too impotent to create ALL and inhabit that creation. But you don't see it. Sigh.

== Request ==
Keep only the lines further on with "CH2".

== Material ==
<<<
Reactions found by calculation (gas phase, electronic energies; reactants and products apart; closed-shell steps only; ±0.8 kcal/mol)

C[C@@H]1[C@H](N)C[NH:1]1.[F:2][N:3]1[CH2:4][CH2:5][O:6]1>>CC1C(N)C[NH+:1]1[CH-:5]/[CH:4]=[N:3]\[OH:6].[FH:2]
broken F2-N3, C4-H7, C5-O6, C5-H8; formed N1-C5, F2-H8, O6-H7
barrier 84.0 kcal/mol, energy change -33.5 kcal/mol
>>>

== Reply ==
C[C@@H]1[C@H](N)C[NH:1]1.[F:2][N:3]1[CH2:4][CH2:5][O:6]1>>CC1C(N)C[NH+:1]1[CH-:5]/[CH:4]=[N:3]\[OH:6].[FH:2]